Ogallala aquifer, which stretches across eight states in the US, provides supplemental irrigation for agriculture and livestock production in the Southern High Plains of Texas. However, the vitality of the Ogallala Aquifer is threatened due to water withdrawn rates far exceed the annual estimated recharge rate. The agricultural output in this region will decline if more resource-efficient management practices are not adopted. Some growers in the semi-arid Texas High Plains are transitioning their irrigated cropland to dryland or low-irrigation production of grasses such as ‘WW-B.Dahl’ cultivar of old world bluestem (OWB) for hay and grazing cattle due to diminished water supply from the Ogallala aquifer. This warm-season, perennial grass is drought-tolerant in dryland and limited-irrigation conditions.
Old world bluestem grass helps protect soil from erosion, recover soil organic matter, and improve soil quality/health (the capacity of a soil to sustain essential functions). Recent studies showed that this grass strongly deters soil-dwelling harmful ants (Bhandari et al., 2018c), slightly deters honey bees (Bhandari et al., 2018d) compared with adjacent alfalfa and native grass pastures; however, its effects on soil microbial communities, enzyme activities, total N and organic C were unknown. Another study on the same research site demonstrated a numerical tendency for deterrence of horn flies on cattle grazing OWB (Bhandari et al., 2018a), but no clear inhibitory effects of OWB on canopy-dwelling insects were found (Bhandari et al., 2018b). Information is needed to investigate if OWB had similar inhibitory effects on soil microbial communities and their functions.
Soil microbial communities, as the primary source of soil enzymes, mediate nutrient cycling and organic matter transformations, thus the important component of soil health. Enzymes involved in C and N transformation are considered indicators of soil health because enzyme activities are sensitive to management practices. The objective of the study was to determine whether the inhibitory effects of OWB on soil-dwelling ants extend to soil microbial communities in relation to other adapted forages. In this study, we compared soil microbial and chemical properties for OWB relative to OWB mixed with alfalfa, alfalfa-alone, and native mixed-grass pastures at 0–5 cm and 10–15 cm depth in June and December of 2016. Soil microbial biomass carbon and microbial biomass nitrogen, enzyme activities associated with C, N, and S transformations (β-glucosaminidase for C and N release and arylsulfatase for S release) were analyzed. Soil organic carbon and total nitrogen were also determined.
Credit: Krishna B. Bhandari from dissertation Retrieved from https://ttu-ir.tdl.org/handle/2346/74378 (PhD dissertation).
The results showed that the pastures of OWB mixed with alfalfa had the greatest soil microbial biomass nitrogen, soil organic carbon, and total nitrogen. Similarly, OWB-alfalfa had always higher microbial biomass carbon. The enzyme activities involved in C, N, and S transformations were found to be greatest in OWB-alfalfa and numerically lowest in native mix in both 0-5 cm and 5-15 cm sampling depths and at both June and December samplings (Fig. 1). The lower soil microbial communities and soil chemical parameters in June than in December occurred as a consequence of higher temperatures and lower precipitation. The strong deterring effect of OWB on ground-dwelling ants did not carry over to suppression of soil microbial communities. Both OWB-based pasture systems showed lower ant populations and consistently greater soil microbial communities. OWB-alfalfa was found to be a promising combination for improving agroecosystems through ant deterrence while enhancing soil health indicators and hosting overall insect diversity.
Published by Krishna B. Bhandari
Texas Tech University, Department of Plant and Soil Science, Lubbock, TX, USA
These findings are described in the article entitled Soil health indicators as affected by diverse forage species and mixtures in semi-arid pastures, recently published in the journal Applied Soil Ecology (Applied Soil Ecology 132 (2018) 179-186 doi:10.1016/j.apsoil.2018.09.002). This work was conducted by Krishna B. Bhandari, Charles P. West, and Amanda Cano from Texas Tech University, and Veronica Acosta-Martinez and Jon Cotton, from USDA-ARS. Contact email: Krishna.bhandari@ttu.edu
- Bhandari, K.B., C.P. West, and S.D. Longing. 2018a. Fly densities on cattle grazing ‘WW-B.Dahl’ old world bluestem pasture systems. Texas Journal of Agriculture and Natural Resources. 31:T1–T5.
- Bhandari, K.B., C.P. West, and S.D. Longing. 2018b. Communities of canopy-dwelling arthropods in response to diverse forages. Agricultural & Environmental Letters. 3:180037. doi:10.2134/ael2018.07.0037
- Bhandari, K.B., C.P. West, S.D. Longing, C.P. Brown, and P.E. Green. 2018c. Comparison of arthropod communities among different forage types on the Texas High Plains using pitfall
The piece is interrupted here by calculated results:
/*
Calculated reaction path (gas phase, electronic energies; machine-learned potential, ±0.7 kcal/mol)

CO/C(OC=O)=C(\C)CBr → C=C(C)C(=O)OC.O=CBr

19
reactant, positions in Å
C -2.166 0.937 1.150
O -0.962 1.134 0.416
C -0.098 0.110 0.307
O -0.457 -1.072 0.942
C -1.277 -1.900 0.235
O -1.788 -1.638 -0.807
C 1.078 0.220 -0.320
C 1.482 1.482 -1.016
C 2.004 -0.931 -0.367
Br 1.902 -1.886 -2.094
H -2.624 1.918 1.211
H -1.963 0.565 2.152
H -2.834 0.257 0.624
H -1.395 -2.831 0.794
H 1.668 1.277 -2.071
H 0.712 2.242 -0.942
H 2.406 1.879 -0.590
H 3.041 -0.616 -0.306
H 1.796 -1.684 0.381

19
transition state, 28.2 kcal/mol above the reactant
C -2.236 0.807 1.074
O -0.930 1.103 0.537
C -0.069 0.122 0.455
O -0.406 -1.065 0.826
C -1.009 -2.034 -0.345
O -1.797 -1.544 -1.063
C 1.208 0.395 -0.092
C 1.481 1.666 -0.846
C 2.098 -0.634 -0.011
Br 1.072 -2.560 -1.608
H -2.766 1.750 1.046
H -2.138 0.448 2.095
H -2.731 0.066 0.454
H -0.907 -2.999 0.130
H 1.469 1.469 -1.918
H 0.729 2.420 -0.632
H 2.457 2.069 -0.585
H 3.072 -0.556 -0.471
H 1.926 -1.462 0.653

19
product, -8.1 kcal/mol relative to the reactant
C -2.258 0.757 0.673
O -0.906 1.086 0.326
C -0.014 0.116 0.563
O -0.317 -0.956 1.038
C -1.159 -2.684 -0.979
O -2.072 -2.121 -1.471
C 1.360 0.524 0.164
C 1.564 1.876 -0.449
C 2.342 -0.358 0.369
Br 0.533 -2.941 -1.898
H -2.833 1.651 0.465
H -2.321 0.494 1.726
H -2.608 -0.075 0.070
H -1.112 -3.128 0.015
H 0.968 1.985 -1.353
H 1.255 2.665 0.236
H 2.612 2.019 -0.699
H 3.362 -0.125 0.097
H 2.128 -1.320 0.808

Changing bonds at start, saddle and product (Å; atoms numbered as listed): O4–C5 1.36, 1.63, 2.79; C9–Br10 1.98, 2.70, 3.88; C5–Br10 3.94, 2.49, 1.94


Calculated reaction energies (gas phase, no zero-point energy; relative to separate molecules; from a machine-learned potential, ±0.03 eV)

CO/C=C/[CH:4]=[CH2:3].N#C/[CH:1]=C\[SH:2]>>CO/C=C/[C@H:4]([C@H:1](C#N)C=[S:2])[CH3:3]
broken S2–H5; formed C1–C4, H5–C3
energy change -0.76 eV

C=C/[CH:2]=[CH:3]/OC.N#C/C=C\[SH:1]>>C=C[CH2:2][CH:3](OC)[S:1]/C=C\C#N
broken S1–H4; formed S1–C3, H4–C2
energy change -0.66 eV

C=C/[CH:3]=[CH:4]/OC.S/[CH:1]=C\C#[N:2]>>C=C[C@@H:3]1[C@@H:1](S)C=C=[N:2][C@H:4]1OC
formed C1–C3, N2–C4
energy change 0.95 eV

CO/C=C/[CH:4]=[CH2:3].S/C=[CH:1]\C#[N:2]>>CO/C=C/[CH2:4][CH2:3][N:2]=C=[C:1]=CS
broken C1–H5; formed N2–C3, H5–C4
energy change 1.03 eV

C(=C\[C:1]#[N:2])/C1CO1.CO/[CH:4]=C/C=[CH2:3]>>CO[C@@H:4]1C=C[CH2:3][C:1](/C=C/[C@@H]2CO2)=[N:2]1
formed C1–C3, N2–C4
energy change -1.03 eV

CO/C=C/[CH:4]=[CH2:3].N#C/C=C/[c:1]1cc[cH:2]cc1>>CO/C=C/[C@@H:4]1[C@:1]2(/C=C/C#N)C=C[C@@H:2](C=C2)[CH2:3]1
formed C1–C4, C2–C3
energy change 0.39 eV

CC(C)/[CH:1]=[CH:2]/C#N.CO/[CH:4]=C\C=[CH2:3]>>CO[C@@H:4]1C=C[CH2:3][C@H:1](C(C)C)[C@H:2]1C#N
formed C1–C3, C2–C4
energy change -1.62 eV

CC(C)/[CH:1]=[CH:2]/C#N.CO/[CH:4]=C\C=[CH2:3]>>CO[C@H:4]1C=C[CH2:3][C@H:2](C#N)[C@H:1]1C(C)C
formed C1–C4, C2–C3
energy change -1.64 eV

COC(C=[CH2:4])=[CH2:3].N#C/[CH:2]=[CH:1]/Br>>COC1=C[CH2:4][C@@H:2](C#N)[C@H:1](Br)[CH2:3]1
formed C1–C3, C2–C4
energy change -2.07 eV

C=[CH:4]C(OC)=[CH2:3].N#C/[CH:2]=[CH:1]/Br>>C=[C:4]=C(OC)[CH2:3][CH:1](Br)[CH2:2]C#N
broken C4–H5; formed C1–C3, C2–H5
energy change -0.54 eV

Br/C=[CH:1]/C#[N:2].C=C[C:4](OC)=[CH2:3]>>C=C[CH:4](OC)[CH2:3][N:2]=C=[C:1]=CBr
broken C1–H5; formed N2–C3, H5–C4
energy change 1.12 eV

COC(C=[CH2:3])=[CH2:2].N#C/[CH:1]=C/Br>>CO/C(=C\[CH3:3])[CH2:2]/[C:1](C#N)=C\Br
broken C1–H4; formed C1–C2, H4–C3
energy change -0.94 eV
*/
traps. Crop Forage Turfgrass Management. 4:180005 doi:10.2134/cftm2018.01.0005. - Bhandari, K.B., C.P. West, S.D. Longing, C.P. Brown, P.E. Green, and E. Barkowsky. 2018d
Pollinator abundance in semi-arid pastures as affected by forage species. Crop Science.58 (6):2665-2671. doi:10.2135/cropsci2018.06.0393.